**Data**
____________
Calculated barriers (gas phase, electronic energies; closed-shell steps only)

C=N[C@@]1(C)CO[C@@H]1Cl

| product | barrier (kJ/mol) | kind |
|---|---|---|
| C=NC(=C)C.O=CCl | 231 ± 2 | retro-[2+2] cycloaddition |
| C=N/C(C)=C/Cl.C=O | 291 ± 9 | retro-[2+2] cycloaddition |
| C=NC(C)(C=O)CCl | 299 ± 2 |  |
| C=N[C@@H]1OC[C@@]1(C)Cl | 303 ± 2 |  |
____________

**Task**
Keep only the lines further up with "barriers".

**Answer**
Calculated barriers (gas phase, electronic energies; closed-shell steps only)

Reading How the Grinch Stole Christmas to my young daughters a few nights ago, something struck me. In 2024, stealing Christmas would be much easier for the Grinch. He wouldn’t need to dress up as Santa, go down the chimney of each Who’s house, take all their Christmas presents, and then haul the massive load 3,000 feet back up Mt. Crumpit to dump it. He could just buy them all smartphones and the result would be pretty much the same: no more of that Christmas “noise, noise, noise, noise!” that he hated so much.
This bleak revelation inspired me to draft an alternate ending1 to How the Grinch Stole Christmas. Enjoy!
“I know how to quiet Who girls and Who boys
I know how to silence their terrible noise!”
He whipped out his phone and he tapped a few keys
It wasn’t a challenge; he did it with ease…
One thousand smartphones, delivered next day
One for each Who—hip hip hooray!
He could picture the Whos with their phones at their feast
Their heads pointed down, their camaraderie ceased.
Their faces a-glow, not with joy from this scene
Not from anything else but the light of their screen.
No more noise, no more clamor, no hullaballoo,
Just a dull Christmas dinner for every last Who.
What a brilliant scheme, what a glorious thought!
The Whos having Christmas, together, but not.
On Christmas the Grinch awoke feeling fraught,
Until he remembered his sinister plot.
By now Mother Amazon would have come through,
And delivered a smartphone to every last Who.
The Grinch opened his window, grinning cruelly,
Picturing Whos on their phones, subdued, not unruly.
But as he looked down on Who-ville, he felt himself flinch,
For something had shocked this old, jaded Grinch.
Far from the scene of dull quiet he’d wanted,
He heard Whos singing loudly and merrily, undaunted!
Come to think of it—wait!—where had those phones gone?
They should have arrived at a quarter past dawn!
The Grinch grabbed his binoculars and he searched and he searched,
Then he saw such a sight that his too-small heart lurched.
One thousand smartphones in a heap, discarded!
What in the world? Had the Grinch been outsmarted?
He hemmed and he hawed about what to do.
Until at last he sighed, “Oh fooey foo foo.”
He picked up his phone and he stormed out the door.
And he said to himself, “I’m done being a bore!”
He marched all the way up to the top of Mt. Crumpit
Then he held up his phone and proceeded to dump it!
Back down the mountain he raced, feeling lighter.
He walked straight into Who-ville, his mood now much brighter.
The Whos welcomed him warmly in their Who-ish way
(One more at the table always made a Who’s day).
The Grinch felt happy at the feast with the Whos
Where no one was texting or checking the news.
Where Who after Who did something quite rare;
They paid attention to the Whos who were there.
Disclaimer: This work is an unauthorized parody of How the Grinch Stole Christmas by Dr. Seuss. It is intended as commentary of the original, reimagining the story's ending in a humorous and transformative way. This parody is created for nonprofit educational purposes and is not intended to compete with or replace the original book in the market. The use of copyrighted elements is limited and reasonable in proportion to the parodic purpose. This disclaimer affirms the creator's belief that this work constitutes fair use under copyright law.
Amazing work here!!!